[Input]
Calculated reaction energies (gas phase, no zero-point energy; relative to the pair in contact; products in contact; ±0.7 kcal/mol)

C[O:1]P(=O)(O)[OH:2].[Br-] → C[OH+:1]P([O-])(O)=[O:2].[Br-] (hydrogen shift, carried by another molecule): broken O2–H3; formed O1–H3; energy change +16 kcal/mol

C[O:1][P:2](=O)(O)[OH:3].[Br-:4] → C[OH:1].O=[P:2](O)([O-:3])[Br:4] (exchange): broken O1–P2, O3–H5; formed O1–H5, P2–Br4; energy change +15 kcal/mol

O=P(O)(O)[O:2][CH3:1].[Br-:3] → [CH3:1][Br:3].[O-]P(O)(O)=[O:2] (substitution at carbon): broken C1–O2; formed C1–Br3; energy change +13 kcal/mol

O=P(O)(O[CH3:1])[OH:2].[Br-:3] → [H:4][H:5].[O-]P(O)(O[CH2:1][Br:3])=[O:2] (exchange): broken C1–H4, O2–H5; formed C1–Br3, H4–H5; energy change +35 kcal/mol


C=CC(=O)[CH:2]=[CH2:1].O=[S:3]([O-])[CH3:4] → C=CC(=O)[CH:2]([CH3:1])[S:3](=O)([O-])=[CH2:4] (addition): broken C4–H5; formed C1–H5, C2–S3; energy change +1 kcal/mol

C=C[C:2]([CH:1]=C)=[O:3].C[S:4](=O)[O-] → C=C[C:2]([C-:1]=C)([OH:3])[S:4](C)(=O)=O (addition): broken C1–H5; formed C2–S4, O3–H5; energy change +39 kcal/mol


O=P(O)(O)OC[S:1][CH3:2].[Br-:3] → O=P(O)(O)OC[S-:1].[CH3:2][Br:3] (substitution at carbon): broken S1–C2; formed C2–Br3; energy change +40 kcal/mol

C[S:3][CH2:1]OP(=O)(O)[OH:2].[Br-:4] → C[SH:3].O=P(O)(O[CH2:1][Br:4])[O-:2] (exchange): broken C1–S3, O2–H5; formed C1–Br4, S3–H5; energy change +22 kcal/mol


O=P(O)(O[CH2:1][SH:3])[OH:2].[O-]P(O)(O)=[O:4] → O=P(O)(O)[O:4][CH2:1]OP([O-])(O)=[O:2].[SH2:3] (exchange): broken C1–S3, O2–H5; formed C1–O4, S3–H5; energy change -1 kcal/mol


CCCO[P:1](O)(O)=[O:2].O=[N+:4]=[O:3] → CCCO[P+:1](O)(O)[O:3][N+:4]([O-])=[O:2] (two become one): broken P1–O2; formed P1–O3, O2–N4; energy change +4 kcal/mol


O=P(O)(O)[O:2][CH2:1][B:3](O)O.[Cl-:4] → O=P(O)(O)[O:2][B-:3](O)(O)[CH2:1][Cl:4] (two become one): broken C1–O2; formed C1–Cl4, O2–B3; energy change -1 kcal/mol

[To do]
Copy the lines before this exactly.

[Result]
Calculated reaction energies (gas phase, no zero-point energy; relative to the pair in contact; products in contact; ±0.7 kcal/mol)

C[O:1]P(=O)(O)[OH:2].[Br-] → C[OH+:1]P([O-])(O)=[O:2].[Br-] (hydrogen shift, carried by another molecule): broken O2–H3; formed O1–H3; energy change +16 kcal/mol

C[O:1][P:2](=O)(O)[OH:3].[Br-:4] → C[OH:1].O=[P:2](O)([O-:3])[Br:4] (exchange): broken O1–P2, O3–H5; formed O1–H5, P2–Br4; energy change +15 kcal/mol

O=P(O)(O)[O:2][CH3:1].[Br-:3] → [CH3:1][Br:3].[O-]P(O)(O)=[O:2] (substitution at carbon): broken C1–O2; formed C1–Br3; energy change +13 kcal/mol

O=P(O)(O[CH3:1])[OH:2].[Br-:3] → [H:4][H:5].[O-]P(O)(O[CH2:1][Br:3])=[O:2] (exchange): broken C1–H4, O2–H5; formed C1–Br3, H4–H5; energy change +35 kcal/mol


C=CC(=O)[CH:2]=[CH2:1].O=[S:3]([O-])[CH3:4] → C=CC(=O)[CH:2]([CH3:1])[S:3](=O)([O-])=[CH2:4] (addition): broken C4–H5; formed C1–H5, C2–S3; energy change +1 kcal/mol

C=C[C:2]([CH:1]=C)=[O:3].C[S:4](=O)[O-] → C=C[C:2]([C-:1]=C)([OH:3])[S:4](C)(=O)=O (addition): broken C1–H5; formed C2–S4, O3–H5; energy change +39 kcal/mol


O=P(O)(O)OC[S:1][CH3:2].[Br-:3] → O=P(O)(O)OC[S-:1].[CH3:2][Br:3] (substitution at carbon): broken S1–C2; formed C2–Br3; energy change +40 kcal/mol

C[S:3][CH2:1]OP(=O)(O)[OH:2].[Br-:4] → C[SH:3].O=P(O)(O[CH2:1][Br:4])[O-:2] (exchange): broken C1–S3, O2–H5; formed C1–Br4, S3–H5; energy change +22 kcal/mol


O=P(O)(O[CH2:1][SH:3])[OH:2].[O-]P(O)(O)=[O:4] → O=P(O)(O)[O:4][CH2:1]OP([O-])(O)=[O:2].[SH2:3] (exchange): broken C1–S3, O2–H5; formed C1–O4, S3–H5; energy change -1 kcal/mol


CCCO[P:1](O)(O)=[O:2].O=[N+:4]=[O:3] → CCCO[P+:1](O)(O)[O:3][N+:4]([O-])=[O:2] (two become one): broken P1–O2; formed P1–O3, O2–N4; energy change +4 kcal/mol


O=P(O)(O)[O:2][CH2:1][B:3](O)O.[Cl-:4] → O=P(O)(O)[O:2][B-:3](O)(O)[CH2:1][Cl:4] (two become one): broken C1–O2; formed C1–Cl4, O2–B3; energy change -1 kcal/mol

The fight for voting rights today is and must be always connected to the fight to address the poverty that impacts 140 million Americans.
And I thought to myself, why don't we insist on naming the bridge and highway after the people who motivate us in this struggle? I wasn't in Selma with you because I hate a former Klansman named Edmund Pettus. No, I was there because I loved and learned from every foot soldier.
Why don't we call it the "People's Bridge" and place the names of every person killed? Jimmie Lee Jackson. James Reeb. Viola Liuzzo. Why don't we place the name of every foot soldier beaten, Amelia Boynton, John Lewis and every person who eventually crossed, the lawyers who fought the legal battles?
When I look down from these steps today, I'm not here because George Wallace once thought this state house would stand as an eternal fortress against desegregation. No, I'm here because the preacher who learned to be a pastor at that little church down there on the left stood here 57 years ago and taught some history that we desperately need to remember now. Here's what Dr. King said when they arrived on March 25th, 1965.
"Toward the end of the Reconstruction era, something very significant happened." (The movement began uniting the Negro and white masses especially poor into a voting bloc made up of all people that threatened to drive the southern aristocracy and money interests from the command posts of political power in the South.)
To meet this threat, the Southern aristocracy began immediately to engineer the development of a segregated society. Racism is rooted in the fear of a restructuring of the American economic architecture to help everyone. So Dr. King stood here and taught a history lesson. Listen to what he said:
"Thus, the threat of the free exercise of the ballot by the Negro and the white masses alike resulted in the establishment of a segregated society. That's what happened when the Negro and white masses of the South threatened to unite and build a great society: a society of justice where none would pray upon the weakness of others; a society of plenty where greed and poverty would be done away with.
We must remember this today.
There is not a state in the South where the voting population is under 40% poor and low-income people. One-third of America's poor live in the South. If we remember the original wisdom and political understanding of the Selma-to-Montgomery march, we have an opportunity to galvanize enough of this demographic to change the South and change the nation.
The South is not so much a Red voting region; it is a voter suppression region, an abandoned region, where far too many politicians--Black and white, Democrats and Republicans--ignore the power of poor and low-wealth voters.
Today, for those of us raised in the South and who live in the South, our work must be to keep building a moral fusion movement. We must come together as a coalition powerful enough to end and overcome the suppression and organize the resurrection of fusion politics in the South. We must build power to enact a Third Reconstruction agenda to end systemic racism, poverty, ecological devastation, the denial of healthcare, the disabling of public education, the war economy, and the false, distorted narrative of religious nationalism for the saving of the soul of this country.
(Watch the full speech, which begins at approximately 1:59:06, here)
Selma-to-Montgomery was not about personality. And it wasn't just Black people on that march. It was a direct action in a moral movement to change the soul of the country, obtaining the full promise of democracy. Voting policy was key to the vision then, and this should be our focus today:
- Mobilizing voters
- Marching in the street
- Moving in nonviolent civil disobedience
Moral movements are never just about one issue. They have always been and should be about building power to change systems for uplift of the masses, especially the poor.
When Dr. King stood here and gave the "why" for their march, he listed:
- challenging segregated housing (ghetto or social and economic depression) until Negroes and whites live side by side in decent, safe, and sanitary housing.
- challenging every vestige of segregated and inferior education.
- challenging poverty until wrinkled stomachs in Mississippi are filled, idle industries of Appalachia are realized and revitalized, and broken lives in sweltering ghettos are mended and remolded.
He said, Let us march on ballot boxes until race-baiters disappear from the political arena.
Replaced by people who will not fear to do justly, love mercy, and walk humbly with thy God.
And this should still be our spirit today.
The fight for voting rights today is and must be always connected to the fight to address the poverty that impacts 140 million Americans. The 87 million Americans who are uninsured or under-insured. The 4 million who can buy unleaded gas but can't get unleaded water in their homes.
The 31 million working people who do not earn $15 an hour.
Regressive corporate money is trying to block voting rights and create gerrymandered districts that determine who can be elected before votes even cast, because they oppose the people's agenda on all of these issues.
Voting rights and labor rights are the same fight along with living wages, health care, immigrant, and LGBTQ rights.
We cannot win on any one of these issues unless we come together and fight voter suppression that may target Black and brown people, but IT HURTS US ALL.
In Hebrews, the word for vote is the same word for voice--kol.
Kol: My voice comes from God. Kol: My vote comes from God.
This is why, for us, voting rights is a moral issue. We demand Democrats bring the original For the People Act that John Lewis helped to write back before the Senate.
We demand to bring back to the floor a full restoration of the Voting Rights Act.
We demand a vote on living wages.
We will march and protest and even put our bodies on the line because this kol we have...this vote we have... this power we have.
God gave it to me. The world didn't give it to me. And the world can't take it away.
The Poor People's Campaign: A National Call for Moral Revival is holding a 10-state Mobilization leading to the Mass Poor People's Assembly and Moral March on Washington and to the Polls. This program on June 18th is not just a day of action but a declaration of an ongoing, committed moral movement.